Input.
<<<
Calculated start, saddle point and product (gas phase, no zero-point energy; ±3 kJ/mol)

COC1(C)OCP(C)CO1 → C=C(OC)OCP(C)CO

23
reactant, positions in Å
C -0.483 2.319 -2.019
O -0.783 0.965 -1.719
C 0.106 0.318 -0.863
C 1.472 0.109 -1.478
O 0.180 1.104 0.312
C 0.500 0.368 1.485
P -0.987 -0.632 2.028
C -0.155 -2.250 2.286
C -1.545 -0.886 0.279
O -0.425 -0.939 -0.605
H 0.416 2.401 -2.632
H -0.364 2.908 -1.112
H -1.329 2.692 -2.588
H 1.370 -0.496 -2.375
H 2.118 -0.412 -0.775
H 1.925 1.064 -1.724
H 1.359 -0.289 1.318
H 0.768 1.106 2.236
H -0.902 -3.016 2.490
H 0.431 -2.538 1.412
H 0.502 -2.189 3.153
H -2.054 -1.845 0.194
H -2.230 -0.097 -0.027

23
transition state, 230 kJ/mol above the reactant
C -0.686 1.850 -2.379
O -0.982 0.532 -1.876
C -0.004 -0.154 -1.360
C 1.383 0.127 -1.580
O 0.452 1.446 0.443
C 0.693 0.608 1.495
P -0.849 -0.335 2.031
C -0.073 -1.919 2.565
C -1.453 -0.868 0.366
O -0.331 -1.117 -0.568
H -0.053 1.785 -3.259
H -0.218 2.415 -1.577
H -1.650 2.268 -2.643
H 1.628 0.583 -2.529
H 2.020 -0.701 -1.300
H 1.329 0.933 -0.669
H 1.448 -0.174 1.270
H 1.050 1.122 2.402
H -0.837 -2.650 2.826
H 0.582 -2.333 1.797
H 0.522 -1.727 3.458
H -1.984 -1.813 0.437
H -2.098 -0.115 -0.073

23
product, 78 kJ/mol relative to the reactant
C -0.851 1.189 -3.121
O -1.049 0.263 -2.065
C 0.052 -0.107 -1.386
C 1.317 0.249 -1.649
O 0.636 1.786 1.210
C 0.841 0.588 1.939
P -0.754 -0.314 2.262
C -0.044 -1.986 2.543
C -1.305 -0.502 0.512
O -0.243 -0.935 -0.366
H -0.235 0.751 -3.907
H -0.379 2.099 -2.750
H -1.838 1.413 -3.510
H 1.580 0.818 -2.523
H 2.099 -0.127 -1.010
H 0.780 1.582 0.279
H 1.537 -0.077 1.422
H 1.278 0.852 2.901
H -0.848 -2.708 2.672
H 0.594 -2.298 1.717
H 0.540 -1.974 3.464
H -2.103 -1.244 0.470
H -1.709 0.446 0.170

Changing bonds at start, saddle and product (Å; atoms numbered as listed): C3–O5 1.42, 2.45, 3.27; C4–H16 1.09, 1.22, 2.41; O5–H16 2.68, 1.51, 0.96
>>>

To do.
How many lines further up contain "start"?

Result.
2

  1. Shibata K, Nakayama T, Hirakawa H, Hidaka S, Nagayasu T: Clinicopathological significance of angiopoietin-like protein 4 expression in oesophageal squamous cell carcinoma. J Clin Pathol 63: 1054-1058, 2010
  2. Dzodic R, Stanojevic B, Saenko V, Nakashima M, Markovic I, Pupic G, Buta M, Inic M, Rogounovitch T, Yamashita S: Intraductal papilloma of ectopic breast tissue in axillary lymph node of a patient with a previous intraductal papilloma of ipsilateral breast: a case report and review of the literature. Diagn Pathol 12: 5: 17, 2010
  3. Yokomine T, Hirakawa H, Ozawa E, Shibata K, Nakayama T: Pulmonary thrombotic microangiopathy caused by gastric carcinoma. J Clin Pathol 63: 367-369, 2010
  4. Inoue N, Isomono H, Matsushima K, Hayashi T, Kunizaki M, Hidaka S, Machida H, Mitsutake N, Nanashima A, Takeshima F, Nakayama T, Ohtsuru A, Nakashima M, Nagayasu T, Yamashita S, Nakao K, Kohno S: Down-regulation of microRNA10a expression in esophageal squamous cell carcinoma cells. Oncol Lett 1: 527-531, 2010
  5. Matsuu-Matsuyama M, Nakashima M, Shichijo K, Okaichi K, Nakayama T, Sekine I: Basic fibroblast growth factor suppresses radiation induced apoptosis and TP53 pathway in rat small intestine. Radiat Res 174: 52-61, 2010
  6. Hirakawa H, Shibata K, Ohzono E: Use of a semi-dry dot-blot for rapid detection of lymph node metastasis. Clin Chim Acta 411: 1149-1150, 2010
  7. Khan KN, Kitajima M, Hiraki K, Yamaguchi N, Katamine S, Matsuyama T, Nakashima M, Fujishita A, Ishimaru T, Masuzaki H: Escherichia coli contamination of menstrual blood and effect of bacterial endotoxin on endometriosis. Fertil Steril 94: 2860-2863, 2010
  8. Khan KN, Kitajima M, Hiraki K, Fujishita A, Nakashima M, Ishimaru T, Masuzaki H: Cell proliferation effect of GnRH agonist on pathological lesions of women with endometriosis, adenomyosis and uterine myoma. Hum Reprod 25: 2878-2890, 2010
  9. Suzuki K, Nakashima M, Yamashita S: Dynamics of ionizing radiation-induced DNA damage response in reconstituted three-dimensional human skin tissue. Radiat Res 174: 415-423, 2010
  10. Nanashima A, Abo T, Tobinaga S, Kunizaki M, Hidaka S, Nonaka T, Miuma S, Taura N, Miyaaki H, Nakashima M, Sawai T, Nakao K, Nagayasu T: Relationship between period of survival and clinicopathological characteristics in patients with hepatocellular carcinoma who underwent hepatectomy. Hepatogastroenterology 57: 540-546, 2010
  11. Horie I, Ando T, Inokuchi N, Mihara Y, Miura S, Imaizumi M, Usa T, Kinoshita N, Sekine I, Kamihara S, Eguchi K: First Japanese patient treated with parathyroid hormone peptide immunization for refractory hypercalcemia caused by metastatic parathyroid carcinoma. Endocr J 57: 287-292, 2010
  12. Shichijo K, Ihara M, Miura S, Kurashige T, Matsuyama M, Nakashima M, Nakayama T, Sekine I: DNA damage response in aberrant crypt foci of radiation colitis as a anti-cancer barrier in early tumorigenesis. Gastroenterol 138(Suppl.1): S-509, 2010
  13. 中島正洋: 原爆症に関する調査研究 分担報告書  共同研究課題2:原爆被爆者の免疫機能に関する研究 成熟甲状腺濾胞上皮での放射線感受性と晩発性ゲノム不安定性解析. 平成21年度厚生労働省委託事業 原爆症調査研究事業報告書 p59-65, 2010
  14. 松田勝也,中島久良,梅崎 靖,岡 真左子,浜口大輔,黒崎真紀,山崎健太郎,三浦清徳,森山伸吾,増崎英明: 若年性内膜癌の内膜細胞診に関する検討.日本臨床細胞学会九州連合会雑誌 41: 101-107, 2010
  15. 七條和子,高辻俊宏,福本 学,松山睦美,中島正洋,関根一郎: 長崎原爆被爆者の剖検・パラフィン標本を用いた残留放射能の検出法.長崎医学会雑誌原爆特集号別冊 85: 292-293, 2010
  16. 松山睦美,中島正洋,七條和子,岡市協生,中山敏幸,関根一郎: TP53経路を介したbFGFの小腸における放射線誘発アポトーシス抑制効果. 長崎医学会雑誌原爆特集号別冊 85: 307-310, 2010
  17. 七條和子,高辻俊宏,福本 学,松山睦美,中島正洋,中山敏幸,関根一郎: 長崎原爆被爆者の剖検・パラフィン標本を用いた残留放射能の検出法-その2- 広島医学 63: 265-266, 2010
  18. 三浦史郎,中島正洋,蔵重智美,塚崎邦弘,岩永正子,近藤久義,横田賢一,三根真理子,山下俊一,関根一郎: 長崎被爆者腫瘍組織バンク構築とその必要性. 広島医学 63: 275-277, 2010
  19. 亀山大介,陳 俊全,三嶋亮介,井上健一郎,三浦史郎,牧山和也: 直腸炎型の潰瘍性大腸炎にクラミジア直腸炎を併発した1例. 長崎医学会雑誌 85: 30-36, 2010
  20. 三浦史郎,蔵重智美,塚崎邦弘,近藤久義,横田賢一,三根真理子,宮崎泰司,関根一郎,中島正洋: 長崎被爆者腫瘍組織バンク構築に向けた生体試料収集の経過報告. 長崎医学会雑誌 85: 294-297, 2010
  21. 小松英明,長嵜寿矢,長谷部仁俊,柴田良仁,山口広之,中島正洋: 急速な進行をきたしたS状結腸内分泌細胞癌の1例.日本臨床外科学会雑誌 71: 995-999, 2010
